Thursday, September 04, 2008
A War that Must Be Won in the Name of Truth
Marc Lynch penned a follow up piece in which he offers some mild criticisms of Gause's post (some valid, some perhaps a bit unfair). On the unfair side of the ledger, Lynch claims that Gause focuses more on Maliki's intentions while neglecting to discuss Maliki's capacity to actually execute the plan. But, contra Lynch's critique, Gause's piece is punctuated with the recurring question of whether or not Maliki is overreaching. In other words, Gause remains more agnostic about Maliki's abilities than Lynch gives him credit for.
That being said, Lynch is right to note that:
[Gause] could go further in considering the American role in empowering Maliki's assertiveness, even when that goes against avowed U.S. preferences. [...]
What follows is a data listing that someone left in the text.
____________
Easiest reactions found, calculated (electronic energies, gas phase; products apart; from a machine-learned potential)

reaction, barrier, reaction energy (kcal/mol)
C[SiH2]SC(=C=O)ON -> C[SiH2]N.O=C=S.[C-]#[O+] | 24.1 ± 2.1 | -76.1 ± 0.6
C[SiH2]SC(=C=O)ON -> C[SiH2]C(=O)C(=S)ON | 36.2 ± 0.6 | -1.8 ± 0.6
C[SiH2]SC(=C=O)ON -> C[SiH]1NOC(=C=O)S1.[H][H] | 49.6 ± 0.6 | 5.6 ± 0.6

-----

Calculated reactions, lowest barriers found (gas phase, electronic energies; products apart; closed-shell steps only; machine-learned potential)

reaction, barrier, reaction energy (kcal/mol)
COC(=O)CC(=C=O)S(C)(=O)=O>>COC12CC(=S(C)(=O)O1)C(=O)O2,50.1 ± 0.8,49.1 ± 0.9
COC(=O)CC(=C=O)S(C)(=O)=O>>CO/C(O)=C/C(=C=O)S(C)(=O)=O,57.4 ± 0.8,18.9 ± 0.9
COC(=O)CC(=C=O)S(C)(=O)=O>>C=S1(=O)OC(O)(OC)CC1=C=O,63.1 ± 0.8,56.2 ± 0.8
COC(=O)CC(=C=O)S(C)(=O)=O>>C=S(=O)=C(CC(=O)OC)C(=O)O,100.5 ± 0.8,29.6 ± 0.8
O=C=C(CC(F)F)B(O)O>>O=BO.O=C=CCC(F)F,57.6 ± 0.7,36.9 ± 0.7
O=C=C(CC(F)F)B(O)O>>F.O=C=C(/C=C\F)B(O)O,63.5 ± 0.7,18.6 ± 0.7
O=C=C(CC(F)F)B(O)O>>F.O=C=C(/C=C/F)B(O)O,71.1 ± 0.7,21.4 ± 0.7
O=C=C(CC(F)F)B(O)O>>O=C1[C@@H](B(O)O)[C@H]1C(F)F,81.8 ± 0.7,29.1 ± 0.7
O=C=C(CC(F)F)B(O)O>>O=CC1(CC(F)F)OB1O,91.0 ± 2.1,39.2 ± 0.7
O=C=C(CC(F)F)B(O)O>>OB(O)C1=C(O)C(F)(F)C1,99.4 ± 0.7,19.1 ± 0.7
O=C=C(CC(F)F)B(O)O>>OB(O)C1=C(O)C1C(F)F,102.8 ± 0.7,43.3 ± 0.7

-----

Easiest reactions found, calculated (electronic energies, gas phase; relative to separate molecules; ±0.03 eV)

C=P.CC(=C=O)Oc1ccccc1

| product | barrier (eV) | reaction energy (eV) | kind |
|---|---|---|---|
| C=C(Oc1ccccc1)C(=O)PC | 0.76 | -1.84 | addition |
| C=PC(C)(C=O)Oc1ccccc1 | 0.79 | -1.46 | addition |
| C=PC(=O)C(C)Oc1ccccc1 | 1.22 | -1.67 | addition |

C=P.COC(=O)CC=C=O

| product | barrier (eV) | reaction energy (eV) | kind |
|---|---|---|---|
| COC(=O)/C=C/C(=O)PC | 0.91 | -1.43 | addition |
| COC(=O)CC#COPC | 1.34 | -0.26 | addition |
| C=PC(C=O)CC(=O)OC | 1.49 | -1.26 | addition |
| CO/C(=C/C=C=O)OCP | 1.82 | +0.48 | addition |
| COC(=O)CC(=C=O)PC | 1.83 | -1.48 | addition |
| COC(=O)CC#COCP | 1.83 | +0.71 | addition |

C=P.O=C=CCCl

| product | barrier (eV) | reaction energy (eV) | kind |
|---|---|---|---|
| O=C1CPC1CCl | 0.57 | -1.66 | [2+2] cycloaddition |
| O=C(/C=C/Cl)CP | 1.18 | -1.38 | addition |
| C=CC(=O)CPCl | 1.28 | -2.11 |  |
| C=CC(=O)PCCl | 1.45 | -1.24 |  |
| PCOC#CCCl | 1.80 | +0.75 | addition |

C=P.CC(=C=O)c1ccco1

| product | barrier (eV) | reaction energy (eV) | kind |
|---|---|---|---|
| CC(=C=O)[C@]12C=C[C@H](CP1)O2 | 0.44 | -0.78 | [4+2] cycloaddition |
| C=PC(C)(C=O)c1ccco1 | 1.08 | -1.08 | addition |

C=P.CC(=C=O)c1cccs1

| product | barrier (eV) | reaction energy (eV) | kind |
|---|---|---|---|
| CC1=C2SC=CC2CPC1=O | 0.46 | -1.67 | [4+2] cycloaddition |
| CC1(c2cccs2)PCC1=O | 0.62 | -1.68 | [2+2] cycloaddition |
| CC(=C=O)[C@]12C=C[C@H](CP1)S2 | 0.69 | -0.67 | [4+2] cycloaddition |
| C=PC1C=CS/C1=C(\C)C=O | 1.20 | -0.67 | addition |

C=P.O=C=CCCCl

| product | barrier (eV) | reaction energy (eV) | kind |
|---|---|---|---|
| O=C(/C=C/CCl)CP | 1.12 | -1.36 | addition |
| C=PC(C=O)CCCl | 1.13 | -1.18 | addition |
| CPOC#CCCCl | 1.32 | -0.23 | addition |
| C=PC(=O)CCCCl | 1.65 | -1.27 | addition |

C=P.CC(=C=O)C(F)(F)F

| product | barrier (eV) | reaction energy (eV) | kind |
|---|---|---|---|
| C=C(C(=O)PC)C(F)(F)F | 1.08 | -1.25 | addition |
| C=PC(C)(C=O)C(F)(F)F | 1.22 | -1.18 | addition |
| C=PC(=O)C(C)C(F)(F)F | 1.47 | -1.22 | addition |

C=P.CC(N)=C=O
____________
What's hardly been discussed is whether it would serve U.S. interests if [Gause] turns out to be right.
True. In my previous two posts on the subject, I tried to raise some of those issues. First, I pointed out that one of the publicly stated rationales for the invasion of Iraq was the need to change the image of the United States as the patron of despotic regimes in the region. While there is definitely truth to the notion that our continued support for anti-democratic, and often brutal, regimes has tarnished our image, and that al-Qaeda and other radicals draw inspiration from these policies (and utilze them via propaganda), there was a certain disconnect between that reality and the argument that we could remedy the situation by forcefully changing the regime of one of the few dictators that we didn't support. Invading Egypt or Saudi Arabia made more sense if that was the concern.
The bridge that was supposed to broach this gap in logic was the revamped domino theory: that if we could turn Iraq into a model democracy, democratic change would spread throughout the region like some form of highly infectious contagion (with the resulting elected governments having friendly relations with the US and Israel, naturally). Belief in this re-tread of the Vietnam era formulation was so prevalent that in 2005, after a few minor election-related rumblings, many war boosters were quick to proclaim the arrival of an "Arab Spring" of democratic upheaval. Hindsight reveals this enthusiasm to be as premature as it was naive.
Which brings us back to whether US interests will be served by Maliki's emergence as an anti-democratic strongman who uses the military (and police forces) to violently crush dissent. Certainly not if there is any legitimate hope that Iraq the Model could provide a catalyst for democratic reform in the region. In addition, our active role in the process will set us back even further in terms of providing succor to al-Qaeda and other radicalizing agents. My conclusion from a prior post stands:
Perhaps more troubling, though, is the additional propaganda boon given to al-Qaeda and other anti-American elements seeking to radicalize the region. In short, the US will be portrayed (accurately in many respects) as assisting a Shiite-led, anti-democratic government in a bloody crackdown on Sunni factions - and other [non-Sunni] Iraqi factions that pose a threat to that government through the democratic process. All for the promise of beneficial access to oil and permanent military bases.
They will continue to hate us for our freedom.
The more cynical - or realistic depending on the level of jaundice in your eye - might argue that a relatively stable Iraq governed by a strongman who is on more-or-less friendly terms with the US (and open to some level of US troop presence and exploitation of the Iraqi oil industry) would be a decent outcome all things considered. Besides, the cynics might argue, all that purple fingered democracy ballyhoo was more about marketing than actual, hard-nosed foreign policy objectives.
Perhaps that is so, but there will be real costs in terms of the radicalization of a new wave of terrorists. To the extent that we take the "war on terror" seriously, our dubious role in Iraq should not be underestimated. And someone should probably tell Sarah Palin that God doesn't root for such callousness.